'''
Computed reactions, easiest found (gas phase, electronic energies; reactants and products apart; machine-learned potential, ±0.7 kcal/mol)

{
  "reactant": "C[C@H]1[C@@H](C#N)[C@@]1(C)O",
  "reactions_kcal_mol": [
    {
      "product": "CC(=O)C(C)C=C=N",
      "barrier": 34.5,
      "reaction_energy": 7.0
    },
    {
      "product": "C=CC(C)(O)C=C=N",
      "barrier": 52.1,
      "reaction_energy": 22.9
    },
    {
      "product": "C=C(O)C(C)C=C=N",
      "barrier": 57.2,
      "reaction_energy": 18.9
    },
    {
      "product": "C=C1[C@H](C#N)[C@@H]1C.O",
      "barrier": 79.3,
      "reaction_energy": 26.2,
      "type": "loss of water"
    }
  ]
}


{
  "reactant": "C=CC(F)SNC(C)(C)Cl",
  "reactions_kcal_mol": [
    {
      "product": "C=CC(F)SN=C(C)C.Cl",
      "barrier": 23.5,
      "reaction_energy": 11.8,
      "type": "loss of hydrogen chloride"
    }
  ]
}


{
  "reactant": "CC1=C(F)NC1.OC1C=C1CS",
  "reactions_kcal_mol": [
    {
      "product": "C[C@]1([C@@H]2[C@@H](O)[C@H]2CS)CN=C1F",
      "barrier": 18.1,
      "reaction_energy": -59.0,
      "type": "addition"
    },
    {
      "product": "C[C@]1([C@]2(CS)C[C@H]2O)CN=C1F",
      "barrier": 20.3,
      "reaction_energy": -57.8,
      "type": "addition"
    },
    {
      "product": "C[C@H]1CN[C@]1(F)[C@@H]1/C(=C\\S)[C@H]1O",
      "barrier": 32.8,
      "reaction_energy": -46.3,
      "type": "addition"
    }
  ]
}
'''

Write out the material further up again, unchanged.

Computed reactions, easiest found (gas phase, electronic energies; reactants and products apart; machine-learned potential, ±0.7 kcal/mol)

{
  "reactant": "C[C@H]1[C@@H](C#N)[C@@]1(C)O",
  "reactions_kcal_mol": [
    {
      "product": "CC(=O)C(C)C=C=N",
      "barrier": 34.5,
      "reaction_energy": 7.0
    },
    {
      "product": "C=CC(C)(O)C=C=N",
      "barrier": 52.1,
      "reaction_energy": 22.9
    },
    {
      "product": "C=C(O)C(C)C=C=N",
      "barrier": 57.2,
      "reaction_energy": 18.9
    },
    {
      "product": "C=C1[C@H](C#N)[C@@H]1C.O",
      "barrier": 79.3,
      "reaction_energy": 26.2,
      "type": "loss of water"
    }
  ]
}


{
  "reactant": "C=CC(F)SNC(C)(C)Cl",
  "reactions_kcal_mol": [
    {
      "product": "C=CC(F)SN=C(C)C.Cl",
      "barrier": 23.5,
      "reaction_energy": 11.8,
      "type": "loss of hydrogen chloride"
    }
  ]
}


{
  "reactant": "CC1=C(F)NC1.OC1C=C1CS",
  "reactions_kcal_mol": [
    {
      "product": "C[C@]1([C@@H]2[C@@H](O)[C@H]2CS)CN=C1F",
      "barrier": 18.1,
      "reaction_energy": -59.0,
      "type": "addition"
    },
    {
      "product": "C[C@]1([C@]2(CS)C[C@H]2O)CN=C1F",
      "barrier": 20.3,
      "reaction_energy": -57.8,
      "type": "addition"
    },
    {
      "product": "C[C@H]1CN[C@]1(F)[C@@H]1/C(=C\\S)[C@H]1O",
      "barrier": 32.8,
      "reaction_energy": -46.3,
      "type": "addition"
    }
  ]
}

google translate api

google-api-translate-java - Enables using Google Translate from a Java application - Google Project External links LinkedIn Devon Holiday Cottages Midwinter Physiotherapy Planet Java Champions Java Muse Wansdyke House Groups google-api-translate-java Provides a simple, unofficial, Java client API for using Google Translate. News Now supports Version 2 o...


gtranslate-api-php - PHP Wrapper for Google Translate™ Api - Google Project Hosting 打開你的Iphone,依次點擊: 設置→隱私→定位服務→系統服務→常去地點,會看見什麼?   答案是:能看到你帶著iPhone曾經去過的所有地方。   近日有網帖圖文並茂地指出,iPhone手機存在泄露用戶行蹤的風險。 業內人士表示,如果Blogs Jose da Silva Blog External links Jose da Silva Blog NOTICE This lib is not supported officially by Google, it was developed by a PHP developer that is not related with Google in any mater. You need to comply with Google terms of use for the Ajax La...


Google Translate ▲原圖 有網友請高手幫忙修圖:「可以幫我把我女友的胸部修改豐滿點嗎??因為她實在是太瘦了」,文章中並放了一名女子與小白狗合照的照片,要大家幫幫忙。結果卻有人意外賜給了小白狗一對木瓜奶,讓牠爆紅在網路上被廣泛流傳。     網友發揮創意,輪流惡搞照片,有的人把小白狗的眼睛放大得跟Google's free online language translation service instantly translates text and web pages. This translator supports: English, Afrikaans, Albanian, Arabic, Armenian, Azerbaijani, Basque, Belarusian, Bengali, Bosnian, Bulgarian, Catalan, Cebuano, Chichewa, ...


Google Translate - Wikipedia, the free encyclopediaGoogle Translate offers a web interface, mobile interfaces for Android and iOS, and an API that developers can use to build browser extensions, applications and other software. For some languages, Google Translate can pronounce translated text, highlight ...


Paid version of Google Translate API now open for business - The official Google Code blog如果你看到了下面這些尋寵啟示,相信我,你會瘋的~ 1. Conrad是一隻特別友好的狼蛛,喜歡坐在你肩膀上玩躲貓貓的遊戲。如果你看見它了,不要嚇到尖叫。它很友好的,也請別把它拍扁了~ 2. 有報酬,如果找到,請不要送回來。女朋友非要寫個尋貓啟事。這貓超級混蛋,家具都給它撕爛了,到處拉。如果你看到他,By Jeff Chin, Product Manager Back in May, we announced the deprecation of the free Translate API v1. Today, we’re introducing a paid version of the Google Translate API for businesses and commercial software developers. The Google Translate API provides ...


Using Google Translate API with PHP - SitePoint – Learn HTML, CSS, JavaScript, PHP, Ruby & Responsiv                【環球網綜合報導】據美國雅虎網站5月16日報導,美國俄克拉荷馬州25歲的凱琳• 湯普森 (Kalyn Thompson)是一名高中女教師,近日因以考試成績換取Learn the basics of using Google Translate API with your PHP application, and implement a demo case. ... Hi, you can make separate requests using different API keys for each user. But in such case each user would have to complete the Google Console API .....
